President chairs 1st Cabinet, sets targets for ministers

(calculated results from elsewhere)
=====
Retro-[4+2] cycloaddition: 6 computed examples (gas phase, electronic energies; products apart; closed-shell steps only; machine-learned potential, ±3 kJ/mol)

reaction energy, barrier in kJ/mol
NCCC1=CNN=CC1 | C#N.C=C(C=N)CCN | 40 | 179
FC1(F)OC=CNO1 | N=CC=O.O=C(F)F | -108 | 94
COC1=CNNCN1 | C=N.COC(=N)C=N | -19 | 146
CC1NC2(CC2)N=CS1 | CC=N.S=CN=C1CC1 | 222 | 216
OC1(F)CPCN=C1CS | C=N/C(CS)=C(/O)F.C=P | 242 | 262
C[C@H](N)C1=COCC[C@@]1(C)O | C/C(O)=C(/C=O)C(C)N.C=C | 86 | 225
=====
Back to the text.

Staff Reporter

President Emmerson Mnangagwa chaired his first cabinet briefing at which he gave mandates which are required of cabinet ministers to ensure that their ministries facilitate the ease of doing business.

Addressing the Government officials President Mnangagwa said, “As Ministers, you are required to ensure that your Ministries facilitate the ease of doing business in line with our private sector led development strategy and quest to make Zimbabwe an investment and tourism destination of choice.”

Highlighting  to the cabinet, the President said that ministers should take charge in perfecting the procurement system of the nation in order to administer all Government projects which were implemented and are still on going in line with the Second Republic’s vision, he further emphasised on transparency and accountability in each ministry.

“It is imperative that we continue to refine and perfect our procurement system in order to promote value for money in all Government programmes and projects. Transparency and accountability must remain the hallmark of this Administration,” said the President.

He went on saying, “Challenges encountered and lessons learnt from the first five years of the Second Republic should be reference points for all of us. A compendium containing summaries of successes and challenges for each ministry will be availed by the Chief Secretary, for ease of reference. Monitoring and evaluating the progress across all activities will continue to be supported by the e-enabled Whole-of-Government Performance Management System. Periodic and informative data, derived from the process, along with the Performance Based Contract System and Performance Based Budgeting must guide our decision making process.”

President Mnangagwa said Government officials should be on high alert and track the implementation of policies which aides to the achievement of goals that have been set by the Second Republic.

“Henceforth, it is critical for Cabinet members to be responsive and robustly track and facilitate the implementation of the policies and programmes that quicken the attainment of set goals. My Office remains open for any guidance and support,” he said

President Mnangagwa, urged the cabinet to play its part on the recently gazetted Statutory instrument No. 156/2023 on the Mustapha Investment Fund.

“The recently gazetted Statutory Instrument No. 156/2023 (SI156) on the Mustapha Investment Fund has far reaching implications to our State Owned enterprises as well as the state of our economy as a whole. I expect Cabinet to play its part in line with the overall vision of this new development,” President Mnangagwa said.

He however indicated that sweeping measures were coming across various sectors to continue to stimulate economic growth under the Second Republic’s National Development Strategies.